Dear West Jordan Neighbor in District 4:

Your Mail-in-Ballots most likely arrived today for West Jordan City Council District 4 Primary. I am writing this email to let you know the reasons why I would sincerely appreciate your vote to be your next West Jordan City Council member for District 4.

Let me share a bit about myself.  I have been married to my awesome husband for 28 years and we have four amazing adult children, three children in laws, and four of the most adorable grandkids. My husband and I moved to West Jordan, Utah a little more than three years ago. At that time, I truly felt like a political refugee from Los Angeles, California. I worked as a Property Manager and Human Resources Manager there for more than 22 years. My husband had a thriving Construction Business that he started more than 25 years ago. We raised our four children in an apartment that we managed and I can tell you firsthand of the negative effects of raising four children in high-density housing. During the Covid Pandemic, my husband had to shut down his business and lay off all of his employees. I had to resign from my career quickly, and we immediately relocated here to West Jordan, Utah. We left everything behind that we had worked so hard for, but the hardest part was saying goodbye to our two daughters, our four grandchildren, along with several extended family and friends. We felt that we had no choice since almost all businesses in Los Angeles, CA remained shut down for almost two years during the pandemic. It has taken us three years to get back on our feet financially, and although we are now established, we are still recovering from all that we lost.

Once we settled here in West Jordan, it didn’t take us long to realize how much we had absolutely fallen in love with this state and particularly our local community. The friendliness of the people, the kindness, and especially the family-friendly environment. I felt compelled to start doing my political research in this state, and I  very quickly noticed that many of the exact same policies that were passed in California were being implemented here in Utah at a much faster exponential rate, particularly, at the local level. That’s when I decided to get involved. I started by contacting our local State Representatives, and I began to build relationships with several elected officials not only at the State level but also with the Salt Lake County Council, and even our local council. I’ve attended the last three legislative sessions as a citizen lobbyist fighting for legislation to either protect Utah citizens from the overreach of government or to help with legislative efforts to preserve Utah’s Constitutional freedoms and values. I have worked very hard to make sure that Utah does not turn into California. In my opinion, that would be a disaster for our State and local communities. I am not currently happy with the trajectory of our Nation especially with inflation at an all time high just to name one. I see firsthand how Federal policies filter into our State, and the State policies filter into our local governance. That’s when we are effected at a local and personal level. This is why Municipal elections are SO IMPORTANT. 

Let me start by asking you a few questions. 

-- simulation data --
'''
Easiest reactions found, calculated (electronic energies, gas phase; relative to separate molecules; ±0.8 kcal/mol)

Start: C=[O+][O-].CC(=C=O)c1ccc(C#N)cc1

| product | barrier (kcal/mol) | reaction energy (kcal/mol) | kind |
|---|---|---|---|
| CC1(c2ccc(C#N)cc2)COOC1=O | 2.4 | -79.3 | [3+2] cycloaddition |
| CC(=C=O)C1=CC=C(C#N)[C@H]2COO[C@@H]12 | 4.5 | -36.0 | [3+2] cycloaddition |
| CC(=C=O)[C@]12C=CC(C#N)=C[C@H]1COO2 | 5.9 | -28.6 | [3+2] cycloaddition |
| CC(=C=O)C1=C[C@H]2OOC[C@@]2(C#N)C=C1 | 8.3 | -29.6 | [3+2] cycloaddition |

---

Start: CC1=C(Cl)OC(Br)=CCN1C

| product | barrier (kcal/mol) | reaction energy (kcal/mol) | kind |
|---|---|---|---|
| C=C[C@]1(Br)O[C@]1(Cl)/C(C)=N/C | 38.2 | 7.2 | [3,3] sigmatropic shift |
| C/C(=C\Cl)N(C)/C=C\C(=O)Br | 44.0 | -21.6 |  |
| C=C1N(C)CC[C@]2(Br)O[C@]12Cl | 57.8 | -7.5 |  |
| C=C1[C-](Cl)OC(Br)=CC[NH+]1C | 71.9 | 51.4 | [1,3] hydrogen shift |
| [CH2-][N+]1=C(C)C(Cl)OC(Br)=CC1 | 76.3 | 19.7 | [1,4] hydrogen shift |
| CC1=C(Cl)OC(Br)C=CN1C | 79.8 | -9.1 |  |

-----

Isomers by computed energy, kcal/mol (electronic energies, gas phase; best shapes found; machine-learned potential, ±0.3 kcal/mol)

CC1=CCCC(=O)O1  0.0
CC1CC=CC(=O)O1  1.1
C=C1CCCC(=O)O1  4.5
CC1(O)CC=CC1=O  7.3
CC(=O)CCC=C=O  20.4
C=CC(=O)OC(=C)C  20.8
C/C(O)=C/CC=C=O  30.7
C=C(O)CCC=C=O  32.5
C[C@]12CC[C@H](O1)C2=O  33.0

C=C(Cl)C(=O)F  0.0
O=C/C(Cl)=C/F  18.1
O=C=C(Cl)CF  23.9
OC1=C(Cl)C1F  53.5
'''

  • Is your life and the lives of your family better or worse than it was three and half years ago? 
  • Do you think the housing and rent prices are sustainable? 
  • Do you feel the crunch of gas prices rising? 
  • Are you happy with the increase in traffic congestion on the east and west corridors particularly on Bangerter, 7800 and 9000?  
  • Are your energy prices increasing at a rapid rate? 

It seems as though we are paying more in taxes and getting less for our hard-earned money. Let’s also talk about the rapid expansion of high-density housing in our community. On 9000 and 4800 they are building a 65-unit complex with a minimum of 120 cars. We have a library, elementary school, and a church on that corner and now a high-density complex that will cause even more congestion for anyone going west past 4000. Let’s not forget the traffic jam between 3 pm to 6:30 pm when the Trax line is going by. 

Off of New Bingham Highway and 5600 the council approved for a Kum-n-Go Gas Station to be built when it was originally zoned for housing. I have spoken to most of the Residents of that community, and they are absolutely dismayed that their backyards will be now be lit up with bright fluorescent lighting all night long. Even though several residents voiced their opposition, it was still approved by our current City Council, which includes the incumbent for our District. There is also a proposal by Peterson Development to begin building a massive housing development between Mountain View Corridor and Hwy 111, which will only further congest our streets. To put it plainly, we simply do not have the infrastructure for it. We do not have the water, utilities, or roadways for such a massive expansion. It would be irresponsible and frustrating to any residents traveling west to get home. Not only that but a few weeks ago, 80-90 residents showed up to Nielsen’s Custard to hear the Developer's proposal, but the plan did not go so well. The community as a whole was vehemently against it. With that said, the proposal is still on the docket even though the community set a standard and said loudly,”No, thank you.” I’m all for building homes, but we MUST do so responsibly.

If you have been a long-time resident in Utah, did you ever think that you would see the day when municipal cities in Los Angeles would have a lower cost of living than in Utah? I’m here to tell you that there are cities in LA that have very similar geographical square footage and roughly the same population with lower costs of living than here in West Jordan, Utah. Astounding. The only difference between the municipal city in Los Angeles and here in West Jordan is that every single ounce of land is taken up with either significantly smaller homes or high-density housing. There is zero land left.

I’ve spoken to many in our community over the past few months and I have not met one person that disagrees with my sentiments. We do NOT want to lose the beauty and countryside of our community. We do not want our city to become concrete jungle chaos with over-congested roadways. The only way to stop these projected plans is to have someone that is strong and willing to stand up to the developers and unelected bureaucrats and truly be a voice for the people, and I believe that person is me. I have never been one to shy away from rubbing my hand against the grain, and anyone that knows me will testify that I’ve never been afraid to get splinters, especially if it means being a voice for the people. I commit to always put the will of the people first over politics. I know Developers will never stop till every piece of land is taken in the West Jordan corridor, and I intend to work with the community to ensure that you are setting the standard for our district.

It’s time for the voices of the people in West Jordan District 4 to be heard and respected. I know that you have heard these same sentiments from other elected officials before. However, I have a plan, and I give my word that I will make sure that the community is informed. Your opinions and thoughts on issues matter because you are the primary stakeholders. Elected Officials are NOT the boss, YOU ARE. I commit to hosting quarterly meetings at our local library, I will create a monthly email, and I will start a West Jordan District 4 Facebook page and any other social media platform so that all residents will be able to stay informed about what is currently happening on the city agenda. I will work hard to trim the budget because I believe in being fiscally conservative, I will review and work hard to cut out any unnecessary programs or wasteful spending. I will work to roll back over-regulated policies and support a more business-friendly environment. West Jordan is the 3rd largest city in the state, and we should start leading by example.

I am the only candidate that is endorsed by all of our West Jordan State Representatives, and two of our County Councils members. Sheldon Stewart and Dave Alvord, along with our State School Board Member Christina Boggess.

Please visit my website at for more information or find me on Facebook or Instagram @votevindas. My email and cell phone number are below.

I hope you will consider voting for Gloria Vindas to be your next West Jordan City Council Member for District 4.  If you have questions or would like to chat with me, please feel free to reach out to me anytime. I’d love to hear from you.

Best regards,

310-938-9148 cell email